On 20 May 1946 in Warsaw, Deputy Prosecutor Zofia Rudziewicz interviewed the person specified below as a witness. Having been advised of the criminal liability for making false declarations, the witness testified as follows:

Name and surname Władysław Szenajch
Date of birth 13 May 1879
Names of parents Edward and Emilia
Place of residence Warsaw, Koszykowa Street 37
Place of birth Warsaw
Religious affiliation Protestant of the Augsburg Confession
Occupation doctor of medicine, professor of the University of Warsaw
Relationship to the parties none
Criminal record none
Education Medical Faculty of the University of Warsaw

Before the war, I was a University of Warsaw professor and the director of Karol and Maria Children’s Hospital [Szpital dziecięcy im. Karola i Marii] in Warsaw at Leszno Street 137.

After the German invasion, I kept the position of hospital director, but I stopped teaching at the university, since it was closed. The Germans did not close the hospitals; they were subordinated to the Department of Hospitals of the Board of the City of Warsaw; this was the direct administration, while supervision was in the hands of a German doctor having the title of Amtsarzt. He had his office next to the German city captain, and reported directly to the Health Board of the Warsaw district, in the Brühl Palace [pałac Brühla]; the Amtsarzt managed the affairs of the hospital system and social hygiene in Warsaw. The Polish managers of relevant departments in the municipal board – Doctor Łęski (department of social hygiene) and Doctor Orzechowski (department of hospitals) – received instructions from him and provided reports to him on their operations. Polish county doctors had their offices in the provincial areas and they were subordinated to German county doctors. The first German doctor to hold the office of the Amtsarzt in Warsaw was Schrempf .

After they entered, the Germans did not damage the hospital of which I was the director, they only limited the number of employed doctors; they removed the doctors employed in the hospital outpatient’s clinic, ordering that outpatients were to be attended to by ward doctors. These orders adversely affected the quality of work in the hospital.

Schrempf also issued regulations that were in breach of the fundamental principles of medical ethics:

1. He ordered the creation of separate rooms for Volksduetschen with a separate staff

dedicated to them. This is in breach of medical ethics, since there is a principle of equal treatment of all patients.

/*
Loss of hydrogen sulfide, calculated (gas phase, electronic energies; products apart; closed-shell steps only; ±0.5 kcal/mol)

reaction energy in kcal/mol
C/C(O)=C(\C)C1(S)CC1 → CC(=O)C(C)=C1CC1.S: +17
CC(N)=C=CS → C#CC(C)=N.S: +18
COC(C)=C=C(O)S → COC(C)=C=C=O.S: +9
CC(C)[C@]1(F)N[C@@H](S)C=C1F → CC(C)C1(F)N=CC=C1F.S: +19
C[C@H](O)[C@@H](O)S → CC(O)C=O.S: +13
CC(=O)NC[C@H](O)[C@H](O)S → CC(=O)NCC(O)C=O.S: +12
C/C(O)=C(\C)C1(S)CC1 → C=C(O)C(C)=C1CC1.S: +28
C[C@H](O)[C@H](O)S → C/C(O)=C\O.S: +23
CCCC(=S)S → CCC=C=S.S: +30
CCC[C@H](C)[C@H](N)S → CCC/C(C)=C/N.S: +16
OCC(O)CS → C=C(O)CO.S: +18
OCC(O)CS → O=CCCO.S: +11
*/
(end of the data)

2. He prohibited admitting and treating Jewish patients, either in the outpatient clinic or in the hospital wards. This regulation was issued even before the ghetto was introduced. In December 1939 (I don’t remember the exact date) he ordered that the Jewish patients already admitted were to be transferred to the Jewish hospital. In this way, he created a ghetto for Jewish patients before the ghetto for the entire population was established.

=====
Isomers, calculated energies in kcal/mol (gas phase, no zero-point energy; best shapes found; ±0.6 kcal/mol)

NC[C@@H](O)[C@H](O)C(N)=O < N=C(O)[C@@H](O)[C@H](O)CN < NCC(O)/C(O)=C(/N)O < NC[C@@H](O)[C@@H]1O[C@]1(N)O
0.0, 15.2, 23.6, 37.9

CC1=CSC1=C=O < CC(=C=C=O)C=S < CC1=C(C=O)C1=S < C=C1C(=C=O)C1S
0.0, 7.1, 13.6, 23.3
=====

3. Different food rations for German and non-German patients were introduced, which is also inconsistent with the principle of equal treatment of patients imposed by medical ethics. With respect to food, I submit a brochure issued by the German authorities titled

Richtlinien für die Kranken Ernährung im Generalgouvernement by Joseph Ruppert MD, which explains the differences in food rations depending on nationality.

In January 1940 Schrempf removed me from the position of director of the hospital, without providing any justification, and, as far as I know, without having notified Doctor Konrad Orzechowski, the head of the department of hospitals. I was not granted the right to receive a pension.

Doctor Łącki (residing in Bagatela Street 10) and Doctor Pacho (at the same address) can tell more about the work of the doctors in the Warsaw district.

I wish to add the following: My hospital colleagues told me that after the uprising, during the time when Warsaw was closed, the Germans had evacuated the entire equipment of the X-ray room from Karol and Maria Hospital. The losses suffered by the hospitality in connection with the uprising in Warsaw have been described by Doctor Rutkiewicz in a paper published in “W Służbie Zdrowia” [“In Health Service”]. I submit relevant copies of the periodical to the files of the case.